For parts  1 through 4 of Childhood Obesty–A Preventable Problem, I’ve been writing about ways to decrease obesity in our children:

  • Decreasing TV, computer and video game time (“screen time”)
  • Increasing physical activity
  • How, when and where to eat—enjoying our food by sitting down at an eating place for both meals and snacks.
  • Increasing fruits and vegetables

This article talks about breakfast; a meal that often gets the short end of the stick!

Mornings can be hectic and stressful—getting sleepy kids out of bed, dressed and ready to go to school or daycare, while mom and dad are trying to get ready for their own days is difficult at best. Our kids need a balance of foods that provide protein, carbohydrate and fat to fill them up and give them the energy and brainpower to concentrate at school as well as to get some vitamins and minerals into them. When you think about it, they have just gone 8 to 12 hours without food; their tanks are empty. A healthy breakfast is essential, if they are going to be at their best at school or play, and will help them to avoid overeating later in the day!

“That is all sounds great,” you say, “but really, who has time for an old fashioned hot breakfast, when it’s all a body can do to gulp something down before it’s time to get out the door for school or daycare?”

A nourishing breakfast does not have to be complicated or time consuming. We want some whole grain or starchy vegetable, protein, and fruit or vegetable. Think outside the breakfast box—a wide variety of easy to prepare foods will do!

Unrelated to the article above, calculated results:
=====
Calculated start, saddle point and product (electronic energies, gas phase; from a machine-learned potential, ±1.8 kJ/mol)

CC1CB1C=O → CC1C[BH-]1C#[O+] ([1,2] hydrogen shift)

Reactant (Å):
C -0.31 0.25 1.71
C -0.75 -0.04 0.29
C -0.22 -1.30 -0.42
B 0.20 0.10 -0.90
C 0.98 0.99 -1.90
O 0.42 1.31 -2.94
H -0.86 -0.36 2.42
H -0.46 1.30 1.96
H 0.75 0.03 1.84
H -1.80 0.17 0.09
H 0.50 -1.90 0.12
H -0.91 -1.87 -1.03
H 2.01 1.33 -1.70

Transition state (Å), 27 kJ/mol above it:
C -0.14 0.39 1.57
C -0.80 -0.09 0.30
C -0.25 -1.33 -0.41
B -0.13 0.06 -1.09
C 0.63 0.92 -1.99
O 0.93 1.60 -2.91
H -0.49 -0.18 2.43
H -0.34 1.44 1.74
H 0.95 0.26 1.51
H -1.88 -0.01 0.28
H 0.64 -1.78 0.01
H -0.96 -2.03 -0.83
H 1.41 0.75 -1.07

Product (Å), at -128 kJ/mol:
C -0.22 0.30 1.65
C -0.55 0.04 0.20
C -0.03 -1.16 -0.47
B 0.67 0.25 -0.87
C 0.15 0.80 -2.15
O -0.27 1.22 -3.12
H -0.90 -0.24 2.30
H -0.29 1.36 1.89
H 0.80 -0.02 1.87
H -1.54 0.36 -0.10
H 0.63 -1.81 0.09
H -0.66 -1.67 -1.18
H 1.77 0.58 -0.57

Bond lengths, start to saddle to product (Å; atoms in order): C5–H13 1.11, 1.22, 2.27; B4–H13 2.34, 1.69, 1.19
=====

  • Whole grain cereal
    • Rather than a sugared cereal–look at the label; a healthy cereal will have at least 3 gm fiber, and less than 5 gm sugar per serving). If your kids must have a sugared cereal, try using it just as a topping for a whole grain, sugar free cereal.
    • Add nuts, milk  and fruit to the cereal and you have a much more filling meal than a refined cereal with milk and nothing else.
    • Have a glass of milk, a small yogurt, or a cup of cocoa made with milk and chocolate powder on the side to add some filling protein and calcium
  • Peanut butter and jam on Toast with a yogurt and fresh fruit smoothie made in the blender.
  • Breakfast “wrap”—
    • Peanut or almond butter and banana rolled up in a whole wheat tortilla, with a glass of milk on the side.
    • Beans and leftover chicken, with tomatoes cheese and avocado  wrapped in a whole grain tortilla and heated in the microwave with a  piece of fruit on the side.
  • Plain Greek Yogurt plus fruit, dry oats and almonds or walnuts mixed together in a bowl, or mixed with a little milk and blended into a smoothie; if it is not sweet enough, add a squeeze of honey.
  • Yogurt, granola or muesli and fruit parfait (layer plain yogurt with granola/muesli and fruit in a tall glass)
  • Toasted whole grain bread or English muffin, hard cooked egg(s) and fruit.
  • Whole wheat or corn tortilla topped with refried beans and cheese and heated in the broiler or microwave.
  • Leftovers from last night’s dinner!

When you are in a really big rush, no time to sit down and eat, cheese and crackers and raisins , or a sandwich bag filled with cereal, dried fruit and nuts can be “breakfast to go”.

The bottom line is that a healthy breakfast sets your children up for a healthy day and the energy to deal with the stresses of school and relationships, and helps to prevent overeating later in the day. For more specifics, see Healthy Choices, Healthy Children, A Guide to Raising Fit, Happy Kids, by Lori Brizee with Sue Schumann Warner, published by Paraclete Press, October 2011, or check out the Academy of Nutrition and Dietetics Kids’ nutrition page,